Unite our mind with computers

The brain-machine interfaces have some years in research. The data they generate is already a matter of concern.

Elon Musk’s statements that warn about how it could threaten humanity itself are well known in the community of innovators. Elon Musk believes that Artificial Intelligence can make humans relegated to the role of domestic cats. With this in mind, the South African entrepreneur and innovator founded the Neuralink startup, which aims to investigate how human beings could connect our brains to computers. So far, this is an idea that has produced good science fiction stories – such as the Star Trek or San Junípero Borgs of Black Mirror – but no technology that can be mass-commercialized.

The brain-machine interfaces have some years in research. BrainGate is one of the research groups that have made the most progress on this topic. This team from Brown University has developed and tested medical devices to restore communication, mobility, and independence of people who have suffered neurological diseases such as cerebral palsy or coma. 

These technologies represent a qualitative leap in human-machine communication. However, they still carry high risks, such as the danger of infection due to the operation necessary to install the device. With this in mind, Musk has decided since 2017 to support the investigation of less invasive methods through Neuralink, although he had not disclosed the company’s objectives until this year.


Elon Musk recently presented his new project.

PayPal founder Elon Musk is not the only one who has been interested in the development of so-called brain-machine interfaces. The company founded by Mark Zuckerberg has also invested in the research of this technology to make it interpret neuronal activity and translate it into words in real-time. 

Other companies have worked on the development of this technology for ethical purposes, such as Kernel, Emotiv, and Neurosky. The advances are significant and have begun to change people’s lives: In recent years, patients with cerebral palsy have received implants that have allowed them to move the computer pointer or control robotic arms.

New rights for our brains

These are very recent technologies, but specialists anticipate the ethical problems that may arise. Where do we establish how far we are ourselves, and when does the activity of a machine begin? These concerns have led to talk about the “jurisprudence of the mind.” 

In Latin America, Chile is the pioneer country in this area. Neuroscientist Rafael Yuste has encouraged lawmakers to vote in November for a reform that allows the protection of information in the brain as a human right.

In Europe, ETH Zurich researcher Marcello Ienca has pushed for economic block legislation to move in the same direction. This researcher presented an article in which he highlighted four basic principles for the era of neurotechnology

“I am very concerned about the marketing of brain data in the consumer market,”

Marcello Ienca, a neuroethical researcher at ETH Zurich

Ienca recently confessed to Vox its concerns about these technologies, such as the use that could be given to our brain data. “I don’t talk about a distant technological future. There is already neurotechnology for the consumer, with people who trade with their brains data for private technology services.” 

Among the commercial uses that exist today, Ienca has mentioned neurogaming, where you control the movements of a video game with the activity of your brain instead of traditional control. There are also wearable devices that monitor sleep activities. “I am tempted to call it neurocapitalism,” says Ienca.

The new rights for the brain

Ienca proposes new human rights to anticipate the use that this technology may have and thus protect people’s privacy. The essential objective of this rights it’s to protect people from any abuse or mishandling of their data.

The right of cognitive freedom  

You must have the right to freely decide when you want to use a specific neurotechnology or when to refuse to use it.

Ienca offers two current scenarios in which people may feel pressured to use neurotechnology. In China, the government tests caps that scan brain activity to identify depression, anxiety, anger, or fatigue. In this case, if an employer wishes to monitor your attention capacity with this technology, this could represent a violation of this principle even if they tell you that it is optional, due to the social pressure to use it. 

The right to mental privacy 

You must have the right to isolate your brain data or to share it publicly.

Ienca anticipates the possibility that this technology can be used for interregotaries or research. In a world where authorities can get into your mind without your consent, the principles against self-incrimination or keeping silent are meaningless.

The right to mental integrity 

You must have the right not to be physically or mentally damaged by neurotechnology.

Ienca anticipates the possibility of using computer-brain interfaces that have a “writing” mode and that allows – in theory – to control our mind or do brainwashing, such as religious authorities who want to influence the faithful, or regimes politicians who persecute dissidents.

These are hypothetical scenarios, although Ienca points out the possibility has been demonstrated in the proof of concept studies.

The right to psychological continuity

You must have the right to protect yourself from alterations that affect your sense of identity and that you did not authorize.

A company gave an epileptic woman a device that made her feel part of a radical symbiosis. However, the company went bankrupt and forced the woman to take off the transplant, which made the woman think that “she had lost herself.

For Ienca, this example shows that psychological continuity can be disturbed not only with the use of this technology but also with the removal of the devices.

Which lines further on have "lowest" in them? List them unchanged.

____________
Calculated reactions, lowest barriers found (gas phase, electronic energies; reactants and products apart; closed-shell steps only)

reaction, barrier, reaction energy (kJ/mol)
C=NC/C(=C(\O)Br)C(N)CC -> C=C(C(=O)Br)C(N)CC.C=N | 94 ± 3 | +27 ± 3
C=NC/C(=C(\O)Br)C(N)CC -> C=NC[C@H](C(=O)Br)[C@@H](N)CC | 153 ± 3 | -56 ± 3
C=NC/C(=C(\O)Br)C(N)CC -> Br.C=NCC(=C=O)C(N)CC | 187 ± 3 | +69 ± 3
C=NC/C(=C(\O)Br)C(N)CC -> C#N.C=C([C@H](O)Br)[C@H](N)CC | 227 ± 3 | +25 ± 3
C=NC/C(=C(\O)Br)C(N)CC -> C=C.C=NC/C(=C\N)C(O)Br | 266 ± 3 | +93 ± 3
C=NC/C(=C(\O)Br)C(N)CC -> C=NC[C@]1([C@@H](O)Br)N[C@@H]1CC | 365 ± 3 | +37 ± 3
NP1CC1F.ONC(S)CS -> C[C@H](F)P(N)ON[C@@H](S)CS | 196 ± 3 | -180 ± 3
C/C(S)=N\CC1=NCC1 -> CC(=S)NCC1=NCC1 | 114 ± 3 | -53 ± 3
C/C(S)=N\CC1=NCC1 -> C/C(S)=N\CC#N.C=C | 226 ± 9 | +11 ± 3
C/C(S)=N\CC1=NCC1 -> C/C(S)=N\C=C1/CCN1 | 286 ± 3 | -1 ± 3
C/C(S)=N\CC1=NCC1 -> C=C1CC=N1.CC(=N)S | 324 ± 3 | +85 ± 3
CC(C)=NO.FC1C=CSC1 -> CC(C)(N=O)[C@H]1C[C@H](F)CS1 | 142 ± 3 | -24 ± 3
CC(C)=NO.FC1C=CSC1 -> C=C(C)N(O)[C@H]1CSC[C@@H]1F | 199 ± 3 | -11 ± 3
CC(C)=NO.FC1C=CSC1 -> CC(C)(NO)C1C=C(F)CS1 | 204 ± 3 | -30 ± 3
CC/C(SC)=C(/F)OC -> CCC(C)(SC)C(=O)F | 187 ± 9 | -149 ± 3
C=N/N=C/CO.CC(O)SCO -> CC(OCN/N=C/CO)SCO | 180 ± 4 | -37 ± 4

* * *

Loss of ethane: 6 computed examples (gas phase, electronic energies; products apart; closed-shell steps only; from a machine-learned potential, ±0.6 kcal/mol)

reaction energy in kcal/mol
- C=C(Cl)[C@@]1(CC)C=N[C@@H](Cl)O1 → C=C(Cl)c1cnc(Cl)o1.CC: +8.2
- CCC(=O)/C(F)=C(/C)N → CC.CC(=N)C(F)=C=O: +42.9
- CC[C@@H](O)[C@@H](C)B(C)C → CB(C)C(C)C=O.CC: +10.9
- CCOCOP(Cl)CC → CC.CCP(Cl)OC=O: -5.2
- CCP(N)C(N)(Cl)CC → CC.CCP(N)C(=N)Cl: +18.0
- CCOC(=O)C(N)CC → CC.CCOC(=O)C=N: +21.1

* * *

Loss of hydrogen sulfide, calculated (electronic energies, gas phase; products apart; closed-shell steps only)

(barrier, reaction energy; kJ/mol)
CNCC(S)OCN → CN/C=C/OCN.S: 252 ± 2, +85 ± 2
CC(C)(CO)C1=CCC1S → CC(C)(CO)C1=CC=C1.S: 316 ± 9, +240 ± 3
C[C@H](S)CC[C@H](C)Cl → C/C=C/CC(C)Cl.S: 289 ± 3, +88 ± 2
C[C@]1(S)CO[C@@H]2N[C@@H]21 → C=C1CO[C@@H]2N[C@H]12.S: 287 ± 9, +96 ± 2
CC/C(C)=N\CS → C=N/C(C)=C/C.S: 205 ± 2, +89 ± 2
C=C=C1CC(S)CO1 → C=C=C1C=CCO1.S: 300 ± 2, +71 ± 2
CC(C)(S)OC(Br)CO → C=C(C)OC(Br)CO.S: 258 ± 3, +89 ± 3
CNC(S)N(C)C(C)C → C/N=C/N(C)C(C)C.S: 207 ± 3, +15 ± 3
CN1CNC(S)C1 → CN1C=CNC1.S: 231 ± 2, +83 ± 2
CC(=O)OC(C)(N)S → CC(=N)OC(C)=O.S: 182 ± 2, +55 ± 2
____________

Calculated reactions, lowest barriers found (gas phase, electronic energies; reactants and products apart; closed-shell steps only)